# Input
____________
Isomers by computed energy, kcal/mol (gas phase, electronic energies; best shapes found; ±0.6 kcal/mol)

C/C(O)=C/c1ccno1  0
CC(=O)/C=C1\CC=NO1  7
C=C(O)/C=C1\CC=NO1  21

---

CC1=N[C@H](O)[C@](C)(F)C1  0
C=C1C[C@@](C)(F)[C@@H](O)N1  6
CC(=N)CC(C)(F)C=O  13

---

CC[C@H](C)[C@@H]1OC[C@H](C)O1  0
CC/C(C)=C/OC(C)CO  12
CC[C@H](C)[C@H]1O[C@@H](C)[C@H]1O  14

---

CC(O)C(=[NH2+])O  0
CC(O)C([NH3+])=O  15
CC(O)C(=N)[OH2+]  44

---

C=C/C=C(/C=S)CC  0
C=C/C=C(\C=S)CC  2
CC[C@]12C=C[C@H]1SC2  15
CCC1(C=S)C=CC1  18
CC[C@]12C=C[C@H]1[C@H]2S  37

---

C/C(Cl)=C1\CC1=O  0
C=C(Cl)C1=C(O)C1  11
C/C(Cl)=C1C=C\1O  15

---

FC1(CBr)NCNO1  0
FCC1(Br)NCNO1  9
ONC/N=C(\Br)CF  18
ONCN/C(Br)=C\F  26
[O-][NH2+]C/N=C(/Br)CF  42

---

C=C1C[C@H](C)C[C@@]1(C)Cl  0
C=C(C)C(C)(Cl)/C=C/C  18
C=C1C[C@H](CC)[C@@]1(C)Cl  21
C=C(C)[C@]1(Cl)C[C@H]1CC  25

---

CC/C=C/C(=C\C(C)=N)CO  0
CC/C=C\C(=C/C(C)=N)CO  4
CCC=C=C(/C=C(/C)N)CO  11
C/C=C/C1=C(CO)[C@H]1[C@@H](C)N  32

---

CC1=NCOC1(C)Br  0
C=C1NCOC1(C)Br  13
C=C(Br)/C(C)=N\CO  26
____________

# To do
Count the lines before this that hold "C1NCOC1".

# Result
1

Maddison Smith
Who do you envy and why ?
People who eat chicken nuggets everyday.
Lots of people are being rude to you
Who is being rude to me?
if you had no fat you would be dead it keeps you alive and your beautiful with heaps of it or not much
Who is this?
A body part you think you could do without ?
What Would You Do If You Woke Up The Opposite Gender ?
What any female would do if they woke up a male. ;)
What kind of a question is that?
Um what?
Would you travel to Mars if you knew you cannot come back?
What's your favourite word or phrase ?
Ha Gotchya
I'm so sorry I bothered you with my silly **** before, I'm the one that ****s around in class and I'll probs fail year 10.
You always **** around in class have fun in year 10
Who is this?
The last thing you bought ?
You act like a ****head in class
Are you in my class?
What do you think is the most useless class in high school?
There's a few.
A memory you want to forget ?
What is your nickname ?
Sophie calls me luscious as*.
Dream holiday destination ?
What is the one thing that should be taught in school that isn’t already?
What does your perfect day look like?
Being with all my friends.
Do you like a bargain?
Do you want to know a story about bargains?
Well I'm going to share the story with you anyway.
So today I went to the supermarket and we saw a little packet of maltesers for $5 then we found a big box for $4.90 so we got the big box
So I do like a bargain.
Real friends the ones you have won't be there for long!!! And no wonder!!
Why do you say that?
What have you always wanted ? Did you ever get it ?
Real friends and yes.
Deliberate use of misspellings stupid mutt she just can't stop causing ****!!
Am I a stupid mutt or Lillian?
Deliberate sick *****
I wrote all that stuff on your qooh saying I ditch u because I don't like u :')
This isn't Lillian because if it were she would of been able to spell her own name right before.
Makeup looks good on u
This is Lily and I got busted
Lilly* and how did you get busted?
Thoughts on yourself
I'm a girl, what are your thoughts on me?
Thoughts on Jess bateman Olivia partridge kelsey O'Neill sophir chitick Lily thomas caitlyn Collinz Abbie macgregor and ebony smith
Love them all so much. Your thoughts on them?
3 Bestfriends on snapchat
Snapchat name
di you wear makeup x
Sometimes why?
Yeah its me Lily got busted ehehe
What do you mean it's you and Lilly got busted?
I reckon it's lilly writing all this sh*t!!! Too many deliberate mistakes with spelling and just general grammar!!! Sick b*tch!!
It couldn't of been her.
Do you know what burning bridges means...metaphorically speaking??
Nah enlighten me.
I like your new qooh photo
Who is this?
don't worry about her she always change friends the new girl will get ditched soon enough
Yeh you do
Thanks, inbox me?
apparently youse always ignore her and dont let her join in so now she dont like youse
yeah I am she told me the other day coz I asked why she wasnt with you guys and she doesn't like youse anymore I don't know why though
Are you male or female?
sorry if I made you upset by that
Are you in my year level?
not saying exhaust I don't want to start **** bu thought you should know because you seem like a nice girl
thats why Im saying she doesnt not go on the ovel because she doesn't like it she just ditched you for the new girls
It's okay for her to have other friends.
that is ****ed so they all just left you because they all found better Freids what *****es here for u x
That's my opinion.
Got a valentine
Nope, you?
lily told me she doesn't like youse anymore and likes the new girls I dint want to start shiiit but yeah x
Who would this be?
U atually do have a good body
Says you anon
Bulls.hit she dies to so she can perv on boys she's lying
If she wanted to perv on boys the oval would be the correct place to do so.
Actual thought on Abbie
That is my thoughts.
Good thanks
That's great.
Better friends how you always were good friends I thought
I thought that too.
Thoughts on Abbie
She is a girl
Ur a really pretty girl dot let anyone tell you different u look confident and I love that about u
Thanks..... and inbox me
why doesnt Lily ecer hang with use anymore probs cause the new girl came so she ditched youse ahaha
She doesn't like the oval.
you have a mint body
Should of gone to specsavers.
Thoughts on Sophie
She is a girl
Kelsey Jess and lilly I use to always see youse together why dony use anymore
People have found "better" friends.
Why don't you hang with the same people this year
Who did I hang out with last year?
What talent do your bffs have aha
they can count to 20
What talents you go except dancin
counting to 10
one person you dont like
Patrick off spongebob.
Thoughts on your closet friends
They are pretty close to me.
What are you allergic to?
When was the last time you cried and why ?
Christmas day because I couldn't find the clothes I wanted to wear.
Prettiest girl you know
I know a few.
A secret admirer
Secret admirer my asś. :)
Hey, what's your number? :)
Who's asking?
What has wasted your time the most this year ?
do u love jerry
I don't believe I know anyone named jerry.
Thoughts on Liv partridge?
So pretty, funny, miss her, haven't talked in a while though.
Miss you, funny as and a nice person with curly hair.
thoughts on jess bateman
One of the nicest girls I know, so pretty and I could go on forever.
Thoughts on Chloe Cameron
Love her, she's so pretty and nice and plenty more.
Lamborghini or Ferrari?
she told me she didnt :))
Think what you want.
thoughts on maddi M?
Pretty sure I've done this already.
lily has no friends aha
I'm pretty sure she does.
What is your biggest success up until now?
Making a breakfast sandwich.
If money was no object, what would you do all day?
Who would you want with you if you were stranded on a deserted island?
What’s my best physical feature?
Fav song
I don't have a favourite song.
How much do you weigh?
That's quite an intimidating topic for a lot of people to talk about. Because everyone gets judged about how "fat" or "skinny" or "average" one is. I personally don't know what I weigh because and I simply don't need nor do I want to know.
Favourite color?
Colour* and purple and yellow.
thoughts on tannar
Muscle cake.
Thoughts in abbie
If you mean "on" then she's funny a very nice girl great personality pretty and yeah
So why does lilly go on here anon pretending to be her own friend???
I'm pretty sure she doesn't.
Thoughts on maddi Mcauliffe
I love her, she is so funny, really good to be around. So pretty and she has a great personality. She's nice and yeah...
its a nice photo of you
Is it?
I really like your photo on Instagram with the pink t shirt it's really nice x
Why do you really like that photo?
Maybe Youse should get off Maddis qme if all you're gonna do it pick on Lilly, it's not Lilly's qme its maddis ask HER questions Last time I saw her she didn't self harm and it's pretty low to pick on her about that.
Thanks x
Nobody is worthless and there are better ways to get attention than self harming.. she should stop it and start being worthwhile
Stop your shît.
You have really nice eyes
Who's this?